Input.
+++
Calculated relative energies of isomers, kcal/mol (gas phase, electronic energies; best shapes found; ±0.5 kcal/mol)

isomer,energy
CC(C)=CCOC=O,0
C=C(C)CCOC=O,0
CC1=CCOC(O)C1,2
C/C(=C/CO)CC=O,13
CC(=C/CO)/C=C/O,18

---

isomer,energy
CC1C=CCSC(=O)C1,0
C=C[C@@H]1OC(=S)C[C@H]1C,9
C=CC(=O)C(C)CC=S,20
C=C[C@@H]1OC(S)=C[C@H]1C,23
C=C=CC(C)CC(O)=S,29
C=CCC(=S)O/C=C/C,29
C=CC(C=C)OC(=C)S,45

---

isomer,energy
NN=C=C=C(Br)C#CCO,0
NN=C=C=C(Br)/C=C1\CO1,0
NN1C#CC(Br)=C=C1CO,25

---

isomer,energy
CCC/C(CC)=C(\N)NC,0
CCC/C(CC)=C(\[NH-])[NH2+]C,39
CCC/C(CC)=C(\[NH3+])[N-]C,47

---

isomer,energy
CC1C(=O)CCC1(C)C,0
C=C1C(O)CCC1(C)C,17
CC1(C)CC[C@@H]2O[C@@]21C,21
C=C(C=O)C(C)(C)CC,22
C=CC(C)(C)CCC=O,26

---

isomer,energy
C=C=NCCOC,0
C#CC(N)COC,8
C=C1NC1COC,14
COC[C@@H]1[C@H]2CN12,20

* * *

[4+2] cycloaddition, calculated (gas phase, no zero-point energy; relative to separate molecules; from a machine-learned potential, ±0.8 kcal/mol)

reaction energy in kcal/mol
C=C1CC1(O)Br.FC1=CC=CC1 → O[C@@]1(Br)C[C@]12C[C@@H]1C=C[C@@]2(F)C1: -44
C=C1OOC1=C=C=O.N=NC(=O)Cl → C=C1OO/C1=C1/NN=C(Cl)OC1=O: -44
C=C=NC#CC.CC(=S)PCS → C=C1N=C=C(C)SC1(C)PCS: -33
Brc1ccncc1.CC1=C(CO)C1 → C[C@@]12C[C@]1(CO)[C@@H]1C=N[C@H]2C=C1Br: -26
C=C=CC#CS.CC(Br)C1=NC1 → C=C1C=C=C(S)N2C[C@@]12[C@@H](C)Br: -38
C#C/N=C(/C)F.O=C1C2NP12 → C[C@@]1(F)N=C=C[C@@]2(O1)[C@H]1NP12: -12
C/N=N\C=O.CC(=S)OCCl → CN1N=COC(C)(OCCl)S1: -18
C#CC1=C(N=C)OO1.CP(N)C#CN → C=NC12OOC1=C=CC(P(C)N)=C2N: -33
C1=C[C@H]2C[C@@H]12.C=C(P)C#CBr → PC1=C=C(Br)[C@@H]2[C@@H]3C[C@@H]3[C@@H]2C1: -43
C/C=C/C#CO.CC(C)=CSS → C[C@@H]1C=C=C(O)C(C)(C)[C@H]1SS: -25
C/C=C/C#CO.CC(C)=CSS → C[C@@H]1C=C=C(O)[C@H](SS)C1(C)C: -24
CC#CC[SiH3].N=CC=C=O → Cc1c(C[SiH3])[nH]ccc1=O: -75

* * *

Easiest reactions found, calculated (electronic energies, gas phase; products apart)

FC1CCC(S)=C=N1

| product | barrier (kcal/mol) | reaction energy (kcal/mol) | kind |
|---|---|---|---|
| C=C(S)C#N.C=CF | 26.8 ± 0.6 | -8.8 ± 0.6 | retro-[4+2] cycloaddition |
| FC1CCC(=S)C=N1 | 30.2 ± 2.1 | -40.8 ± 0.6 | [1,3] hydrogen shift |
| C=C.F/C=N/C#CS | 46.8 ± 0.6 | +25.0 ± 0.6 | retro-[4+2] cycloaddition |
| FC1=N[C]C(S)CC1 | 51.0 ± 0.6 | +15.2 ± 0.6 | [1,4] hydrogen shift |
| F.SC1=C=NC=CC1 | 61.7 ± 0.6 | +30.2 ± 0.6 | loss of hydrogen fluoride |
| FC1=C(S)CCC=N1 | 63.8 ± 0.6 | -38.8 ± 0.6 | [1,3] shift of a group |

---

CN1CC[C@H]2N[C@]1(C)C2=O

| product | barrier (kcal/mol) | reaction energy (kcal/mol) | kind |
|---|---|---|---|
| CC(=N)N(C)CCC=C=O | 49.7 ± 2.1 | -4.2 ± 0.7 |  |
| CNCCC1N=C(C)C1=O | 50.5 ± 0.7 | +5.9 ± 0.7 |  |
| CN1CC[C@H]2N3[C@]1(C)[C@@]23O | 62.5 ± 0.7 | +21.8 ± 0.7 |  |
| C=NCCC1NC(C)=C1O | 63.5 ± 0.7 | +23.3 ± 0.7 |  |
| C=CN(C)C1(C)NC=C1O | 80.7 ± 0.7 | +29.4 ± 0.7 |  |
| CNC1CCN=C(C)C1=O | 85.5 ± 0.7 | -16.4 ± 0.7 |  |
| CN1CC[C-]2[NH+]3C2(O)C13C | 86.4 ± 0.7 | +69.1 ± 0.7 |  |

---

C=C[SiH](COC)C(=O)Cl

| product | barrier (kcal/mol) | reaction energy (kcal/mol) | kind |
|---|---|---|---|
| C=C[Si](=C=O)COC.Cl | 43.7 ± 0.7 | +36.9 ± 0.7 | loss of hydrogen chloride |
| C=C/[Si](C[OH+]C)=C(/[O-])Cl | 59.9 ± 0.6 | +58.8 ± 0.6 | [1,3] hydrogen shift |
| C=C/[Si](COC)=C(/O)Cl | 74.9 ± 0.6 | +37.3 ± 0.6 | [1,3] hydrogen shift |
+++

To do.
One line above contains "CCC/C(CC)=C(\[NH3+])[N-]C,47". Quote it in full.

Result.
CCC/C(CC)=C(\[NH3+])[N-]C,47

Wednesday, January 28, 2009

The Flowtation Device Presentz: "Lose Yourself" verse 2

Here it is, folx! I heard your clamorous cries! This may be my favorite verse of any rap song ever, what I refer to in my head for obvious reasons as the "O" verse of "Lose Yourself." (May be my favorite--these things are not set in stone or otherwise documented.) The string of "O" rhymes is staggering. Analysis to follow, but first--remember the key!


CAPS = syllable on beat

small = syllable on offbeat

* = beat without syllable

. = offbeat without syllable

/ = barline separating groupings of (usually) four beats

-- = beat bearing second half of "carryover" syllable (syllable with duration of more than one half beat)

_ = offbeat bearing second half of "carryover" syllable (I'm finding this hard to put into words) (just look at the example)

STRESS or stress = syllable with unusual vocal stress (I still haven't gotten the hang of deploying these consistently)

(parenthetical) = syllable with duration of less than one-half beat; pickup syllable

To experience the system in all its glory, you should play the second verse of Eminem's "Lose Yourself"--starting at 2:00--while reading the lyrics as notated below.

second verse and chorus of "LOSE YOURSELF," copyright M. Mathers, J. Bass, L. Resto, for educational and appreciative purposes only, courtesy the fabulous

* . * . * . * soul's / --esCA_PING_THROUGHthis / HOLE_THATisGAP_ING_ /

* thisWORLDisMINE_FORthe / TAK_ING_MAKE_MEking /

* . ASweMOVE_TOWARD_ / A .* newWORLD_OR_DERa /

NOR_MALlife--isBOR_ / INGbutSUPerSTAR_DOM'Sclose /

--toPOST_MOR_TEMit / ONlyGROWS_HARder * . /

HOmieGROWS_HOTterHEblows / --it'sALL_OverTHESEhoes /

--isALL_ONhim * coast / --toCOAST_SHOWS_HE'Sknown /

AStheGLOBE_TROTter * lone / --lyROADS_GODonLYknows /

--he'sGROWN_FARtherFROMhome / --he'sNO_FAther * he /

GOES_HOME_'N'bareLYknows / --hisOWN_DAUGHter * but /

HOLDyourNOSE_CAUSEhere--goes / --theCOLD_WAter * these /

HOES_DON'T_WANThimNOmo' / * he'sCOLD_PROduct * they /

MOVED_ON_TO(THE)next--schmoe / --whoFLOWS_HEnose--dove /

--andSOLD_NAda * and / SOtheSOAP_OP'raIStold /

--itUN_FOLDSiSUPpose / --it'sOLD_PARTnerBUTthe /

BEAT_GOES_ONdaDAdum / --daDUM_DAdah

My favorite sequence comes near the end at:

"they / MOVED_ON_TO(THE)next--schmoe / --whoFLOWS_HEnose--dove / --andSOLD_NAda"

Besides revealing Em to be the most Jewish rapper since Paul Barman (whose prospective subjection to this analysis gives me pause), this line breaks the repetitive beat pattern he's set up for much of the verse. Abstracted, that beat pattern looks like this (where _ is a syllable off the beat, -- is a syllable on the beat, * is a rest on the beat, and . is a rest off the beat):

* _ -- . --_--_ / * _-- .--_

Huh? (That looks a lot like my Dad's handheld electronic football game, circa 1982.) As in:

"--he'sGROWN_FARtherFROMhome / --he'sNO_FAther * he /

GOES_HOME_'N'bareLYknows / --hisOWN_DAUGHter * but /

HOLDyourNOSE_CAUSEhere--goes / --theCOLD_WAter *"

It's a pretty swingin' pattern! And then, in my favorite sequence above, he extends the pattern by inserting an extra measure ("he nose dove and sold") before the final trochee of "NAda." This is tricky stuff. Eminem inhabits his beat as confidently as any great jazz instrumentalist. Immediately after he's thrown us off a little bit with the displaced "NAda," he reels us back in, resuming the same pattern and parodying the pattern in the process:

"and / SOtheSOAP_OP'raIStold /

--itUN_FOLDSiSUPpose / --it'sOLD_PARTnerBUTthe /

BEAT_GOES_ONdaDAdum / --daDUM_DAdah"

That wordless "daDAdum / --daDUM_DAdah" functions on three levels. It completes the rhyme with "NAda" and "PARTner" and all the corresponding words that have come before. It completes the lyric about how "the beat goes on," how in life you can't tell a new story because it's all been said before and even our mundane lives wind up feeling like parodies of fiction. AND it abstracts the beat pattern that Em's been using throughout the verse. It's a purely musical moment that allows Em to wink at his audience and let us know he's placing us back into familiar territory. If it's not already clear, I LOVE THIS SHIT, when lines serve all sorts of purposes at once.

Of course, I guess lyrics usually serve some sort of "meaning + sound" function simultaneously. Rarely, though, do they revel in the simultaneity. Often in Dylan. (Kyle, remember at that Maynard Ferguson concert when I told you Eminem was the new Dylan? This is why.)

Wednesday, January 21, 2009

The Flowtation Device Presentz: "Lose Yourself" verse 1

It's a typographical system for notating rap lyrics! I want it to visually reproduce what you hear, so that it makes sense when you read along to the song. This'll have two ramifications:

1. It'll be easier for jerks like me to learn the songs and annoy our wives.

2. It'll visually organize the song, allowing for technical analysis and appreciation.


CAPS = syllable on beat

small = syllable on offbeat

* = beat without syllable

. = offbeat without syllable

/ = barline separating groupings of (usually) four beats

-- = beat bearing second half of "carryover" syllable (syllable with duration of more than one half beat)

_ = offbeat bearing second half of "carryover" syllable (I'm finding this hard to put into words) (just look at the example)

STRESS or stress = syllable with unusual vocal stress (I still haven't gotten the hang of deploying these consistently)

(parenthetical) = syllable with duration of less than one-half beat; pickup syllable

To experience the system in all its glory, you should play the first verse of Eminem's "Lose Yourself"--starting at 0:54--while reading the lyrics as notated below.

first verse and chorus of "LOSE YOURSELF," copyright M. Mathers, J. Bass, L. Resto, for educational and appreciative purposes only, courtesy the fabulous

* . * . * hisPALMS_(uh) /

SWEATy * . KNEES_WEAK . / ARMS_AREheaVYthere'sVOmit /

ONhisSWEAterALreadY . / MOM'S_SPAghetTI he'sNERvous /

* butONtheSURfaceHElooks / CALM_ANDreadYtoDROP_ /

BOMBS_ * . BUTheKEEPS_ / ON_FORgetTINGwhatHEwrote /

--down--theWHOLE_CROWD_ / GOES_SOloud--heO_ /


KIN'how?-- . EV'ryBODy's / JO_KIN'now--theCLOCK'S_ /

RUNout-- . TIME'S_UP . / O_VERblaow!-- . SNAP . /

BACK . TOreALiTYoh / --thereGOES_GRAviTYoh /

--thereGOES_RABbitHEchoked / --he'sSO_MADbutHEwon't /

--giveUP_THATeaSYnope / --heWON'T_HAVEitHEknows /

--hisWHOLE_BACK'StoTHESEropes / --itDON'T_MATterHE'Sdope /

--heKNOWS_THATbutHE'Sbroke / --he'sSO_STAGnantHEknows /

--when(e)GOES_BACKtoTHISmo / --bileHOME_THAT'SwhenIT'S_ /

BACK_TOtheLABaGAINyo / --thisWHOLE_RAPshitHEbet /

TERgoCAPtureTHISmoMENTand / HOPEitDON'T_PASShim-- . /

YOUbetTERlose /

--yourSELF_INtheMU_ / SICtheMO_MENTyouOWN_ /

ITyouBETterNEverLETit / GO_ * youONlyGETone /

--shot--doNOT_MISSyour / CHANCE_TOblow--thisOPpor /

TUniTYcomes--onceINa / LIFE_TIME_YOUbetTERlose /

--yourSELF_INtheMU_ / SICtheMO_MENTyouOWN_ /

ITyouBETterNEverLETit / GO_ * youONlyGETone /

--shot--doNOT_MISSyour / CHANCE_TOblow--thisOPpor /

TUniTYcomes--onceINa / LIFE_TIME_

In the remarkable and difficult example above, look at the sequence about halfway (starting with "Back to reality") through the verse where every bar starts on the first offbeat. Eminem manages 10 (plus 2 almost) bars of exactly the same syncopated rhythm, along with internal "o" "a" "ee" rhymes and ending "o" ryhmes that rarely repeat a syllable. This is a remarkable achievement, reminiscent of an instrumental soloist who finds a great pocket and rides it for a while as the excitement escalates. Then, look how he breaks the sequence the same way he got in--by placing "BACK" on the one. I am more wowed by his elegance than ever before.

In addition, I now realize Eminem's remarkable knack for making offbeats seem like strong beats (assuming I analyzed the song correctly). I now recognize that Eminem is capable of great legato phrasing, whereas I usually think of rap as a very staccato form. This sort of analysis takes a long time, but it's addictive and the analytical possibilities are numerous.